Innocence Vs Experience

In a world full of cloudy beauty. I stand up to part the sky.

Tuesday, March 28, 2006

Drifting to another place

It has been a highly insightful week. I hit a low. My mind became weakened and panic set in. I couldn't maintain my natural high and I let go. Worrying serves no purpose in my life yet it is a factor that creeps up on me and controls everything. Admitting that I lost my cool was almost as hard to say as it was for me to think.

The most important thing for me to remember is to plan. Without a plan, it is chaos in my head. I need to know what I am doing tomorrow with certainty and yet be flexible enough for changes. One thing at a time.

I'm just going to sit back and contemplate for awhile before drifting away to the beautiful sounds of classical harmony. I need to think about how lucky I really am.

Wednesday, March 22, 2006

Hi Hi

Life is all about the small changes we make now.

The recurring questions of who, what, why, and how are all realized when we find purpose. Who are we going to be, what are we going to do about it, why it is our plan and how are we going to make it. The search for religion and a higher power is a fruitless one for many in this day and age with the advancement of science and world development. We now demand solid answer to questions which can only be answered by our inner selves.

I believe, in many things. I believe there is now a light at the end of my tunnel which I desperately struggle towards. This can seem more like a nightmare to most, or on the flip-side, an opening. An opening to what I hear you say, well this is the place where miracles happen. Dreams can become more like reality, goals become increasingly closer. Everyone is entitled to our bad days, no doubt about it, but it this basic belief which draws us closer into the unknown territory. It is frightening, this is the risk we subject ourselves to everyday. If life was predictable on the other hand, honestly, what would be the point? No hopes because we know the result, no dreams because we know we will fulfill them... It's a bit like everyone's dream to win the lottery. For those who do have dreams to develop themselves in this long winded journey, it has suddenly been cut short. What is there to hope for now? I have have all the money I could wish for, but deep down, our personal needs for success go unnoticed. You have no right to complain, others envy you for your riches which appears to be the ultimate pressure factor to excel. People wish they had their life handed on a plate, while others which they never had to worry about this money factor in order to persuade their heart's desire. This is the way of the world. Be very clear upon this for your entire happiness depends on how YOU conduct yourself. The success of other people is a bench mark in a sense, but not for you to compare yourself directly. They have different circumstances, they are not you. If you aim for the stars and fall short, I assure you that you will be in a better position than if you never tried at all.

Friday, March 10, 2006

Don't stop me now!

Oh god, its 6am and I can't fall asleep at Phil's house. He's probably gonna think I'm a real nut job now. I wanted to stay by him all night listening to his soft breathing and feeling our skin just barely touching under the covers, but my thoughts overwhelmed me.

The page is interrupted here by a table of results:
+++
Calculated reactions, lowest barriers found (gas phase, electronic energies; reactants and products apart; closed-shell steps only; machine-learned potential)

reaction, barrier, reaction energy (kcal/mol)
C=CC(N)(F)CN>>C=CC(=N)CN.F  37 ± 1  +15 ± 1
C=CC(N)(F)CN>>C=C/C(N)=C\N.F  46 ± 1  +15 ± 1
C=CC(N)(F)CN>>C=C=C(N)CN.F  48 ± 1  +31 ± 1
C=CC(N)(F)CN>>NC/C(N)=C/CF  49 ± 1  +3 ± 1
C=CC(N)(F)CN>>C/C=C(/N)F.C=N  56 ± 1  +26 ± 1
C=CC(N)(F)CN>>C[C@H]1NC[C@@]1(N)F  77 ± 1  +8 ± 1
C=CC(N)(F)CN>>NC1(F)CCNC1  100 ± 1  -10 ± 1
C=CC(N)(F)CN>>C=CC(N)F.C=N  107 ± 1  +27 ± 1
CCC(CC)C(=O)F>>CCC(=C=O)CC.F  62 ± 1  +33 ± 1
CCC(CC)C(=O)F>>C=C.CC/C=C(/O)F  69 ± 1  +51 ± 1
CCC(CC)C(=O)F>>C=C.CC/C=C(\O)F  70 ± 1  +51 ± 1
CCC(CC)C(=O)F>>CCC(CC)=C(O)F  83 ± 1  +24 ± 1
CCC(CC)C(=O)F>>CCC(F)CC.[C-]#[O+]  90 ± 1  +17 ± 1
CCC(CC)C(=O)F>>CC[C@H]1[C@H](C)[C@@]1(O)F  103 ± 2  +31 ± 1
CCC(CC)C(=O)F>>CCC(C=O)CCF  105 ± 1  +22 ± 1
CCC(CC)C(=O)F>>C=CCC.CC(=O)F  109 ± 1  +24 ± 1
NC(O)CCC(=O)O>>N.O=CCCC(=O)O  37 ± 1  +10 ± 1
NC(O)CCC(=O)O>>NC1CCC(O)(O)O1  44 ± 1  +5 ± 1
NC(O)CCC(=O)O>>OC1CCC(O)(O)N1  47 ± 1  +8 ± 1
NC(O)CCC(=O)O>>N=CCCC(=O)O.O  52 ± 1  +12 ± 1
C/C(O)=[O+]/Cc1ccc(C(F)(F)F)cc1>>CC(=O)OCC1=C[CH+]C(C(F)(F)F)=CC1  24 ± 1  +21 ± 1
C=CC(P)CBr.CC(C)C(=N)O>>CC(C)C(=O)NCCC(P)CBr  30 ± 1  -31 ± 1
C=CC(P)CBr.CC(C)C(=N)O>>CC(C)C(=O)N[C@H](C)[C@H](P)CBr  30 ± 1  -33 ± 1
C=CC(P)CBr.CC(C)C(=N)O>>CC(C)/C(O)=N/[C@H](C)[C@H](P)CBr  52 ± 1  -17 ± 1
CN(S)CCS>>C/[N+]([S-])=C\CS.[H][H]  51 ± 1  +35 ± 1
CN(S)CCS>>C=CS.CNS  67 ± 1  +20 ± 1
CN(S)CCS>>CSCCNS  74 ± 1  -3 ± 1
CN(S)CCS>>C=C.CN(S)S  75 ± 1  +33 ± 1
CN(S)CCS>>C=CN(C)S.S  75 ± 1  +17 ± 1
CN(S)CCS>>C=S.CN(C)S  78 ± 1  +30 ± 1
C1[B-]23C[N+]12C3.CC1(F)CO1>>C=[N+]1C[B-]2(COC2(C)F)C1  50 ± 1  -27 ± 1
C=C(OCC)[C@H]1C[C@H](C)O1>>C=C(C=O)OCC.C=CC  67 ± 1  +9 ± 1
C=C(OCC)[C@H]1C[C@H](C)O1>>C=CCC(O)C(=C)OCC  68 ± 1  -4 ± 1
C=C(OCC)[C@H]1C[C@H](C)O1>>C=C.C=C(O)[C@H]1C[C@H](C)O1  72 ± 1  +18 ± 1
C=C(OCC)[C@H]1C[C@H](C)O1>>C#C[C@H]1C[C@H](C)O1.CCO  84 ± 1  +38 ± 1
C=C(OCC)[C@H]1C[C@H](C)O1>>C=C(OCC)C(O)/C=C/C  93 ± 1  -5 ± 1
C[SiH](C)C(C)(C)CS>>C=C(C)C.C[SiH](C)S  60 ± 1  0 ± 1
C[SiH](C)C(C)(C)CS>>C[SiH](C)CC(C)(C)S  68 ± 1  -3 ± 1
C[SiH](C)C(C)(C)CS>>CC(C)CS[SiH](C)C  69 ± 1  -19 ± 1
C[SiH](C)C(C)(C)CS>>CC1(C)C[Si]1(C)C.S  78 ± 2  +27 ± 1
C[SiH](C)C(C)(C)CS>>C[SiH](C)C(C)(C)C=S.[H][H]  80 ± 1  +30 ± 1
C[SiH](C)C(C)(C)CS>>CCC(C)(S)[SiH](C)C  85 ± 1  -2 ± 1
C[SiH](C)C(C)(C)CS>>C.C=[SiH]C(C)(C)CS  94 ± 1  +52 ± 1
C[SiH](C)C(C)(C)CS>>C=[SiH]C.CC(C)CS  96 ± 1  +50 ± 1
C[SiH](C)C(C)(C)CS>>CC(CS)[Si](C)(C)C  98 ± 2  -10 ± 1
C[SiH](C)C(C)(C)CS>>C=C(C)[SiH](C)C.CS  102 ± 1  +22 ± 1
C=CNN(Cl)COSNC>>C=C/N=N/COSNC.Cl  18 ± 1  -7 ± 1
C=CNN(Cl)COSNC>>C=CN/N=C\OSNC.Cl  27 ± 1  -16 ± 1
C=CNN(Cl)COSNC>>CC=N.CNSO/C=N/Cl  46 ± 1  -12 ± 1
C=CNN(Cl)COSNC>>C/C=N/N(Cl)COSNC  65 ± 1  -6 ± 1
CCC[SiH2]C(O)CC>>CCC[SiH](O)CCC  56 ± 1  -47 ± 1
CCC[SiH2]C(O)CC>>CCCC(CC)[SiH2]O  60 ± 1  -36 ± 1
CCC[SiH2]C(O)CC>>CCC.CCC1O[SiH2]1  65 ± 1  +14 ± 1
CCC[SiH2]C(O)CC>>C/C=C/[SiH2]CCC.O  66 ± 1  +6 ± 1
CCC[SiH2]C(O)CC>>C/C=C\[SiH2]CCC.O  68 ± 1  +7 ± 1
CCC[SiH2]C(O)CC>>CC/C=[SiH]\CCC.O  70 ± 1  +27 ± 1
CCC[SiH2]C(O)CC>>CC.CCC[SiH2]C=O  91 ± 1  +17 ± 1
CO/C(N=N)=C(/N)P(O)OC>>CO/C(=N/N)C(=N)P(O)OC  7 ± 1  -8 ± 1

* * *

Loss of methanol, calculated barrier and reaction energy (gas phase, electronic energies; products apart; closed-shell steps only)

barrier, reaction energy in eV
- COC(C)(S)SC(C)=S → CC(=S)SC(C)=S.CO: 1.84 ± 0.03, 0.55 ± 0.03
+++
(end of the data)

So here I am wondering what he will say in the morning and what to tell him. Well, I'm not accustomed to thinking positive thoughts in a long time, now as if in a trance I am awakened to a whole new view point. My heart has exploded with energy and life, even now I am aware of it. Everything has changed in a 360 direction. I have meaning, I have Phil. It's been a long lovely week of feeling happy, totally and utterly. It hasn't been without it's problems but it doesn't bring me down even close to what it did before. My therapist, mother, sister, Nadia and Adam have all noticed this wonderful change inside of me. I simply tell them "It must be love" and smile to myself and think of my beloved.

I am amazed with myself. So proud too. I have been setting a template default this week so I can remember and encourage myself to sustain these thoughts and glorious feelings. This is what my life has been missing. All the little pieces of my life can come together and look a million times more beautiful than all the stars put together.

I have been having some serious thoughts to my mothers loving insight that she would tell me that the Miss Bedfordshire contest is coming up, and showed me the article in the newspaper. Lying in bed with Phil, my head has been chewing this exciting experience over and over again. I've even loosely devised in my head how I would like like walking down the catwalk again and even a winning speech! I continued my thoughts to what it would be like to then go on to win Miss England and then Miss world. It would be totally amazing and scary at the same time. I'm dying to get on stage and prove my worth to the world as an intellectual and sexy woman. It's really something to think about, the money, the fame, the glory and the influence over millions of people watching on TV. The last part just purely sends my head into over-drive. What do I really want to tell the world?

I imagine standing on the stage in a beautiful dress looking sophisticated and stunning with the other contestants behind me feeling genuinely happy for me and Phil ready to burst loving me and this moment with me. The everyone watching as I say my first words after winning. I'd say something like

Pre-conceptual moulds have formed a view-point of beauty contests. I hope to many of you, I have changed this mould. I stand before you Miss World as a person like anyone else. What brings me here today is my self-motivation, determination and intelligence and the love of a good man. I hope for a truly better place in this world, but it all starts from the individual and their own beliefs. I'd like to thank my sponsors, family and friends for without their support I would not be standing here. *runs off stage to hide from the blinding lights*

Yeah, something like that speech would do. Could use some work but I got a few months to think about it LOL. Ok ok, I'm waaaay off in the clouds. But to dream is to live. To have ambitions is to thrive. I really wonder if I could make it. I'd love to try at least and see how far I can go. If I get wiped out in the auditions, then at least I have tried and I was probably too smart for all those nail technicians anyway :P

Thursday, March 09, 2006

Cucumber face mask and Coconut smelling hair

You know your in trouble when you have spent the last five hours debating in your head about what to wear the next day and doing your hair, legs, eyebrows, exfoliating, plucking, using a face mask, moisturizing whole body, nails, more hair and a lots of changing of coats, clothes, and underwear. I've basically done the works tonight. I'm still not happy how my hips looks in that little brown dress but with the right accessories, it could work wonders. I'm feeling a whole lot more confident in some ways.

I have forgotten what it's like to have an attention to detail to myself and body. I have forgotten a lot of things I used to do. I do it not out of fear, but out of something else. I want to feel good. In the past none of these things really mattered since I left for Malaysia. Something has definitely changed for the better. I feel good about all the important things in life including my physical appearance. I won't let myself be afraid of this feeling from ending, only to enjoy it here and now.

I do love being able to wear dresses and skirts, makes me feel more feminine. I'm a girl after all. God bless my mom for trying to set an example. Makes me laugh some of the stuff she comes up with. Then at other times she makes me super-pissed off. I spend most of my time with my mom perpetually confused, just her. So sad.

Anyway, got a busy day tomorrow. Gonna cram AudoCad into my skull. The guy narrating knows what he is talking about, but sounds like a fucking moron most of the time. Damn architects. I know from today in an hours session how to draw a line on the screen. You would actually be surprised to know just how complex one line can get...Nightmare scenario! Still, it will all be worth the rewards. Hard-work and dedication can go a long way in this world.

I've been babbling on all day about design and philosophy, It just keeps going through my head and I want to know more and more. So little is written on the actual effects of design on the world at large. Particularly on economic growth, development and society. When you look deeper into these topics the question brings up a thousand others which can only be first explained through the entire history of design but in particular the industrial revolution. I would like to pinpoint and elaborately explain so many things in design. Like explain how practical solutions and never totally contained by practicality in extensive detail reciting and referring to past and present designers with all the exciting and interesting parts. I want to be able to tell people exactly how design has shaped the world with deep insight. And why the price of creation is always destruction.

These questions when I can fully comprehend, I want to share with the world and change pre-conceptual thoughts on the topic of design in the individual. But first step to this now is me getting some sleep for tomorrow.

Monday, March 06, 2006


I found this article really interesting. Even though I don't believe in God, This person makes me believe that their faith is strong and purposeful. I respect that. They have quite logical and rational thoughts questioning what it means to be alive and dead.
"I can no longer blame the Devil or God for pain and suffering". Now that's a statement. I wish more Christians could be more like this 'Dick' guy. LOL. I couldn't help it. I tried to hold that in. But in all seriousness this man has accepted the fact that God doesn't have total control, and that he has some over his fate by the sounds of it. He is happy and even comforted.

I respect this man because he has an opinion and good honest intentions. This is the way I treat people despite religion, culture, and upbringing. There is no excuse for being ignorant and selfish. The fault is their own. If this fully devout Christian man can accept the beliefs of a Buddhists reincarnation and give some serious thought to as if it could happen to him; I say a gap has been bridged. This gives me hope in humanity and the goodness and understanding of people. I feel very happy for this person even though I do not know them.

" Reflexive consciousness and free will are the most incredible gifts that any sentient life form could ever be given in that they enable that life form to be a Co-Creator with God."

Yeah I can really see why he could think that way. Reflexive consciousness and free will could be said to be our "soul", that of which, makes us human. I know this man knows what it means to be alive and to value life because I do too. I have never known someone to feel the same way as I do on this topic. The bottom line is the key element and it really doesn't matter if the version of his story is completely different. That's just the way he tells it, and I can say the same bottom line in my version.

I am blessed to find another soul who I can share a common belief with.

(Blessed) To make happy, blithesome, or joyous; to confer prosperity or happiness upon; to grant divine favor to. * Can you be blessed without thinking it is a divine favor?

(Soul) The animating and vital principle in humans, credited with the faculties of thought, action, and emotion and often conceived as an immaterial entity. * How on earth can thought, action and emotion be considered "immaterial". Soul, Karma, energy, Chi or whatever the divided want to call it, it doesn't mean because I disbelieve God that I am incapable of having a soul. I've got a deep, old soul baby hehe.

Is it possible to use these words without religious connotations?
If someone could help me with this problem, please help.

What is it to be humble? Because me and the dictionary have some discrepancies. Says here that humble means

"Marked by meekness or modesty in behavior, attitude, or spirit; not arrogant or prideful.
Showing differential or submissive respect: a humble apology.
Low in rank, quality, or station; unpretentious or lowly: a humble cottage."

What the hell does "marked by meekness or modesty.." Mean anyway? That does not explain this action to me. What is meekness, it's the act of being submissive. And modesty is quiet about one's achievements. I'm completely thrown by "spirit" too. I would find it hard to identify anyone who has these qualities from the dictionary. But maybe that's me. Does this mean you have to be poor to be modest & humble? Or is there some other humbleness going around that I don't know about?! I really can't tell. Am I alone in this deep-thought?

It just got me thinking about this because I think being humble in society is an amazing quality in a person. I hold the highest respect over those who can hold their tongue from something that could be damaging in any way to the other person or make the situation negative. To me, this person has control and restraint which shows intelligence and thoughtfulness. Both qualities of course are admirable by themselves.

You see, you know that's probably why I hate English culture so much. Because the ratio of honest, decent, and genuine people are so few compared to those I found in Malaysia and everywhere else I have been. Perhaps I am looking at it like the grass is greener on the other side. But perhaps that's my personal opinion which I am entitled to.